[Material]
/*
[R]CC=C=O with 1,3-butadiene ([4+2] cycloaddition): computed barriers against R (gas phase, no zero-point energy; relative to separate molecules; lowest routes found)

R = methoxymethyl: C=CC=C.COCCC=C=O → COCCC1CC=CCC1=O

barrier, reaction energy (kJ/mol)
- bromo  115 ± 9  -205 ± 3
- carboxy  125 ± 9  -208 ± 2
- cyclopropyl  130 ± 2  -200 ± 2
- methoxymethyl  135 ± 2  -198 ± 2
- chloromethyl  135 ± 3  -198 ± 3

* * *

Easiest reactions found, calculated (gas phase, no zero-point energy; products apart)

product, barrier, reaction energy (kcal/mol)

Start: O=C(C(=O)[N+](=O)[O-])C1CCC1
O=NOC(=O)C(=O)C1CCC1	25.6 ± 0.8	-14.4 ± 0.8
O=C1C(=O)[C@H]2CC[C@@H]12.O=NO	61.3 ± 0.8	14.9 ± 0.8


Start: CSC(=O)C(=O)C(=O)O
CSC(=O)C1(O)OC1=O	38.5 ± 0.6	22.8 ± 0.6
CSC1(O)OC(=O)C1=O	41.4 ± 0.6	19.3 ± 0.6
CSC(O)=C=O.O=C=O	42.4 ± 0.6	23.6 ± 0.6
CS.O=C1OC(=O)C1=O	49.2 ± 0.6	31.9 ± 0.6
CSC(=O)C(=O)O.[C-]#[O+]	53.6 ± 0.6	-5.3 ± 0.6
CSC(=O)C=O.O=C=O	72.4 ± 0.6	-11.0 ± 0.6


Start: C=CC(=O)C=O
CC=C=O.[C-]#[O+]	48.8 ± 0.2	-0.4 ± 0.2
O=CC1=CCO1	53.1 ± 0.3	25.2 ± 0.2
C=C[C]O.[C-]#[O+]	61.2 ± 0.2	48.5 ± 0.2
O=C=CCC=O	69.4 ± 0.3	-0.5 ± 0.2
C=C=C(O)C=O	76.1 ± 0.2	15.6 ± 0.2


Start: O=C(CCO)C(=O)[N+](=O)[O-]
O=NOC(=O)C(=O)CCO	26.1 ± 0.7	-15.2 ± 0.7
O=C=CCO.O=NO.[C-]#[O+]	46.7 ± 0.7	14.6 ± 0.7


Start: O=C(S)C(=O)Br
O=C(Br)C(O)=S	35.8 ± 0.4	3.6 ± 0.4
O=C1SC1(O)Br	36.1 ± 0.4	23.2 ± 0.4


Start: NC(=O)C(=O)C(F)F
N=C(O)C(=O)C(F)F	51.0 ± 0.6	13.6 ± 0.6
N=C1OC1(O)C(F)F	55.7 ± 0.6	40.2 ± 0.6
[NH2+]=C(O)C([O-])=C(F)F	57.4 ± 0.6	36.9 ± 0.6
O=C1NC1(O)C(F)F	58.7 ± 0.6	37.9 ± 0.6
NC(=O)C(O)=C(F)F	85.0 ± 0.6	7.6 ± 0.6


Start: CC(=O)C(=O)C(=O)CCl
CC1(O)O/C(=C\Cl)C1=O	52.7 ± 0.6	14.3 ± 0.6
C=C1OC(O)(CCl)C1=O	58.6 ± 0.6	15.7 ± 0.6
CC(=O)C(=O)/C(O)=C\Cl	68.3 ± 0.6	3.6 ± 0.6
C=C(O)C(=O)C(=O)CCl	70.7 ± 0.6	2.7 ± 0.6


Start: C[Si](C)(C)C(=O)C(=O)C(F)(F)F
C[Si](C)(C)O[C]C(F)(F)F.[C-]#[O+]	44.7 ± 0.8	21.7 ± 0.8
C=[Si](C)C.O=C=C(O)C(F)(F)F	59.3 ± 0.9	69.5 ± 0.8
CC1(C(F)(F)F)O[Si](C)(C)C1=O	68.2 ± 0.8	-24.8 ± 0.8

* * *

Easiest reactions found, calculated (gas phase, no zero-point energy; reactants and products apart)

product, barrier, reaction energy (kcal/mol)

CC#CC(C)=C=O.N
CC#C/C(C)=C(\[NH3+])[O-]	1 ± 1	-1 ± 1
CC#C/C(C)=C(/N)O	23 ± 1	-21 ± 1
CC#CC(C)C(N)=O	37 ± 1	-38 ± 1
CC(Cl)=C=O.N
C/C(Cl)=C(\N)O	20 ± 1	-23 ± 1
CC(Cl)C(N)=O	34 ± 1	-46 ± 1
CC(N)=C=O.Cl	58 ± 2	0 ± 1
C#CCC=C=O.N
C#CC/C=C(/N)O	23 ± 1	-17 ± 1
C#CCCC(N)=O	37 ± 1	-40 ± 1
C=C1CC1C(N)=O	37 ± 1	-36 ± 1
[NH3+]/C=[C-]/CC=C=O	43 ± 1	+38 ± 1
N/C=C\CC=C=O	81 ± 2	-33 ± 1
*/

[Request]
Write out the material before this again, unchanged.

[Reply]
[R]CC=C=O with 1,3-butadiene ([4+2] cycloaddition): computed barriers against R (gas phase, no zero-point energy; relative to separate molecules; lowest routes found)

R = methoxymethyl: C=CC=C.COCCC=C=O → COCCC1CC=CCC1=O

barrier, reaction energy (kJ/mol)
- bromo  115 ± 9  -205 ± 3
- carboxy  125 ± 9  -208 ± 2
- cyclopropyl  130 ± 2  -200 ± 2
- methoxymethyl  135 ± 2  -198 ± 2
- chloromethyl  135 ± 3  -198 ± 3

* * *

Easiest reactions found, calculated (gas phase, no zero-point energy; products apart)

product, barrier, reaction energy (kcal/mol)

Start: O=C(C(=O)[N+](=O)[O-])C1CCC1
O=NOC(=O)C(=O)C1CCC1	25.6 ± 0.8	-14.4 ± 0.8
O=C1C(=O)[C@H]2CC[C@@H]12.O=NO	61.3 ± 0.8	14.9 ± 0.8


Start: CSC(=O)C(=O)C(=O)O
CSC(=O)C1(O)OC1=O	38.5 ± 0.6	22.8 ± 0.6
CSC1(O)OC(=O)C1=O	41.4 ± 0.6	19.3 ± 0.6
CSC(O)=C=O.O=C=O	42.4 ± 0.6	23.6 ± 0.6
CS.O=C1OC(=O)C1=O	49.2 ± 0.6	31.9 ± 0.6
CSC(=O)C(=O)O.[C-]#[O+]	53.6 ± 0.6	-5.3 ± 0.6
CSC(=O)C=O.O=C=O	72.4 ± 0.6	-11.0 ± 0.6


Start: C=CC(=O)C=O
CC=C=O.[C-]#[O+]	48.8 ± 0.2	-0.4 ± 0.2
O=CC1=CCO1	53.1 ± 0.3	25.2 ± 0.2
C=C[C]O.[C-]#[O+]	61.2 ± 0.2	48.5 ± 0.2
O=C=CCC=O	69.4 ± 0.3	-0.5 ± 0.2
C=C=C(O)C=O	76.1 ± 0.2	15.6 ± 0.2


Start: O=C(CCO)C(=O)[N+](=O)[O-]
O=NOC(=O)C(=O)CCO	26.1 ± 0.7	-15.2 ± 0.7
O=C=CCO.O=NO.[C-]#[O+]	46.7 ± 0.7	14.6 ± 0.7


Start: O=C(S)C(=O)Br
O=C(Br)C(O)=S	35.8 ± 0.4	3.6 ± 0.4
O=C1SC1(O)Br	36.1 ± 0.4	23.2 ± 0.4


Start: NC(=O)C(=O)C(F)F
N=C(O)C(=O)C(F)F	51.0 ± 0.6	13.6 ± 0.6
N=C1OC1(O)C(F)F	55.7 ± 0.6	40.2 ± 0.6
[NH2+]=C(O)C([O-])=C(F)F	57.4 ± 0.6	36.9 ± 0.6
O=C1NC1(O)C(F)F	58.7 ± 0.6	37.9 ± 0.6
NC(=O)C(O)=C(F)F	85.0 ± 0.6	7.6 ± 0.6


Start: CC(=O)C(=O)C(=O)CCl
CC1(O)O/C(=C\Cl)C1=O	52.7 ± 0.6	14.3 ± 0.6
C=C1OC(O)(CCl)C1=O	58.6 ± 0.6	15.7 ± 0.6
CC(=O)C(=O)/C(O)=C\Cl	68.3 ± 0.6	3.6 ± 0.6
C=C(O)C(=O)C(=O)CCl	70.7 ± 0.6	2.7 ± 0.6


Start: C[Si](C)(C)C(=O)C(=O)C(F)(F)F
C[Si](C)(C)O[C]C(F)(F)F.[C-]#[O+]	44.7 ± 0.8	21.7 ± 0.8
C=[Si](C)C.O=C=C(O)C(F)(F)F	59.3 ± 0.9	69.5 ± 0.8
CC1(C(F)(F)F)O[Si](C)(C)C1=O	68.2 ± 0.8	-24.8 ± 0.8

* * *

Easiest reactions found, calculated (gas phase, no zero-point energy; reactants and products apart)

product, barrier, reaction energy (kcal/mol)

CC#CC(C)=C=O.N
CC#C/C(C)=C(\[NH3+])[O-]	1 ± 1	-1 ± 1
CC#C/C(C)=C(/N)O	23 ± 1	-21 ± 1
CC#CC(C)C(N)=O	37 ± 1	-38 ± 1
CC(Cl)=C=O.N
C/C(Cl)=C(\N)O	20 ± 1	-23 ± 1
CC(Cl)C(N)=O	34 ± 1	-46 ± 1
CC(N)=C=O.Cl	58 ± 2	0 ± 1
C#CCC=C=O.N
C#CC/C=C(/N)O	23 ± 1	-17 ± 1
C#CCCC(N)=O	37 ± 1	-40 ± 1
C=C1CC1C(N)=O	37 ± 1	-36 ± 1
[NH3+]/C=[C-]/CC=C=O	43 ± 1	+38 ± 1
N/C=C\CC=C=O	81 ± 2	-33 ± 1


Febuaray 2017

Are Promotional Anti Stress Balls a Wise Choice For Your Next Promotion?

Today,  the high competition that all business' face is incredible. All business owners are competing for that same dollar. The only thing for you to consider is that you need to promote your company in the most suitable and effective way in this present economic climate. You need think about a budget that will not stress your business. You need to be able to get the most benefit from your next promotion.

We feel that if you give your clients something they can use and have fun with, branded with your company information, like an anti stress shape it will work better than giving them one of your business cards. Business cards usally get thrown in the back of a draw. Using anti stress balls are not only practical but fun, with so many different stress shapes featured on our website we are confident that you will find one that will suit your budget and image.

When you are going through the proces of choosing a stress ball or stress shape you need to know that print areas differ from one to another. Just because you select a large stress shape it doesn't mean that the print area is large. We will always let you know if the logo or information you need printed will work or not before we go ahead and brand these products for you.

Some companies ask us if we are able to custom make anti stress balls in a special colour or shape, yes we can. However, this can be very expensive. The best thing to do in this case is to give us a call to discuss . The reason this is expensive is that you will need to pay for a tooling charge and there is usally a minimum order you need to place. In most cases when clients ask us about this proces they always end up finding an anti stress product that is readily avalible. 

We feel that using any of our stress products is a great idea for your next promotion.

Feel free to give us a call, we will be more than happy to help.  




January 2017

Hi all,

Here are some tips to help you select your promotional gifts in 2017.

Just remember that you can use these items to promote any brand or corporate event, however it is important to know how to choose one. Hope this will help.

Aside from variety, cost is also very important after all you don't need to spend a fortune to promote your company. Your goal should be to get your brand known in the market place.

It is usually a good idea to try and ask for a sample, this might help you to make the right choise. Some samples will be free of charge and might incurre a postage fee, but some of the more exensive items will mean that you will have to pay for that particular product as well as the postage fee.

When you are considering a certain gift for your clients try and visualise your logo or company name printed on it.

Some promotional items have a small area for printing where others have a large area.

If you choose a pen from our range for example , sometimes printing or engraving your logo will not be a good idea as all pens have a small branding area. In this case we would ask you to email us your logo so we can see if it would work or not.

Or for example, if you decide to go with a note book , these have a large print area which means printing a logo should not be a problem however it is always a good idea to check with us first as our prodcuction team will always check and let you know the best way to prduce the item for you.

Colour is also an important consideration when choosing an item , do you have corporate colours or do you want something that is just bright and will be quickly seen at a distance.

The choices are endless and we are always ready to assist so just give us a call or send us an email. We are here to help


November 2016

Hi everyone, just wanted to talk about Christmas.

Lately we have been inundated with enquiries about what we can offer in the way of Christmas Gifts as a promotional giveaway for your clients; well to be honest the list is endless.

The first thing you need to think about is quantity. - how many clients would you like to target? Is it your top 25 clients or will it be your top 100.

Once you have decided on how many clients you are going to target, then you need to consider your budget and type of gift.

It's very important to consider the type of promotional gift to present them with. Just remember the more your clients use your gift the more they will see your company name and logo and will be reminded of the service that you provide. After all this is what you want. Your Christmas gift dosn't need to be expensive just practical and useful.

You can brows our website where you will find many items that will suit.